[Data]
~~~
Calculated reactions, lowest barriers found (gas phase, electronic energies; products apart; closed-shell steps only)

Reactions of CCN1OCOCC1N
1. CCNC(N)COC=O; reaction energy -42.2 ± 0.7 kcal/mol   barrier 59.9 ± 2.1 kcal/mol
2. CCNOCOCC=N; reaction energy 17.9 ± 0.6 kcal/mol   barrier 61.4 ± 0.6 kcal/mol
3. C/C=N/C(N)COCO; reaction energy -25.1 ± 0.7 kcal/mol   barrier 66.6 ± 0.6 kcal/mol
4. C/C=N\C(N)COCO; reaction energy -21.7 ± 0.6 kcal/mol   barrier 68.6 ± 0.7 kcal/mol
5. CC[NH+]1O[CH-]OCC1N; reaction energy 69.5 ± 0.6 kcal/mol   barrier 78.1 ± 0.6 kcal/mol
6. CCN1C=COCO1.N; reaction energy 17.7 ± 0.6 kcal/mol   barrier 79.7 ± 0.6 kcal/mol
7. C=C.NC1COCON1; reaction energy 24.9 ± 0.6 kcal/mol   barrier 83.3 ± 0.7 kcal/mol
8. C=C(N)N(CC)OCO; reaction energy 9.0 ± 0.6 kcal/mol   barrier 93.6 ± 0.6 kcal/mol

* * *

Reactions of C=CC(N)(O)C(F)=C=CC
1. C=CC(=O)C(F)=C=CC.N; reaction energy 5.3 ± 0.7 kcal/mol   barrier 39.6 ± 0.7 kcal/mol
2. CC(C#CF)C/C=C(\N)O; reaction energy 10.9 ± 0.7 kcal/mol   barrier 43.6 ± 0.7 kcal/mol
3. C=CC(=N)C(F)=C=CC.O; reaction energy 7.3 ± 0.7 kcal/mol   barrier 52.0 ± 0.7 kcal/mol
4. C=CC(=N)O.CCC#CF; reaction energy 22.6 ± 0.7 kcal/mol   barrier 59.3 ± 0.7 kcal/mol
5. C=CC1(N)OC(CC)=C1F; reaction energy 1.9 ± 0.7 kcal/mol   barrier 79.5 ± 0.8 kcal/mol

* * *

Reactions of C=C[C@@H]1[C@@](O)(F)[C@@]1(O)SC
1. C/C=C\C(O)(F)C(=O)SC; reaction energy -32.6 ± 0.7 kcal/mol   barrier 19.1 ± 0.7 kcal/mol
2. C/C=C/C(O)(F)C(=O)SC; reaction energy -34.8 ± 0.7 kcal/mol   barrier 30.1 ± 0.7 kcal/mol
3. C/C=C/C(O)(SC)C(=O)F; reaction energy -32.5 ± 0.7 kcal/mol   barrier 33.5 ± 0.7 kcal/mol
4. C=C[C@@H]1C(=O)[C@@]1(O)SC.F; reaction energy 19.4 ± 0.7 kcal/mol   barrier 53.6 ± 0.7 kcal/mol

* * *

Reactions of CC(=O)C#COB(O)S
1. CC(O)=C=C=O.O=BS; reaction energy 28.0 ± 0.6 kcal/mol   barrier 22.6 ± 0.6 kcal/mol
2. CC(=O)C(=C=O)B(O)S; reaction energy -26.4 ± 0.6 kcal/mol   barrier 40.4 ± 0.7 kcal/mol
3. CC(=C=C=O)OB(O)S; reaction energy -11.7 ± 0.6 kcal/mol   barrier 83.1 ± 2.1 kcal/mol


Isomers, calculated energies in kcal/mol (gas phase, no zero-point energy; best shapes found; ±0.7 kcal/mol)

C=C[C@@H]([C@@H](C)O)N(C)CO  0.0
CON1CCC[C@H]1[C@@H](C)O  14.2
C=C[C@@H]([C@@H](C)O)N(C)OC  36.1
~~~

[Task]
One line above contains "found; ±0.7". Quote it in full.

[Answer]
Isomers, calculated energies in kcal/mol (gas phase, no zero-point energy; best shapes found; ±0.7 kcal/mol)

morals and decency is the result of the weakened influence of Christ's church. And I believe the best explanation of the church's weakness and inability is that it is starving to death, because the church has neglected the life-giving nourishment of the theological truth revealed in the ...
Yet every time I read 1 and 2 Corinthians, I am amazed at how patient the apostle Paul is in dealing with them. They had much more than 20 percent that needed to be dealt with, but he never gave up on them. Enjoying the 80 percent of any relationship doesn’t mean we can never a...
His death on the cross paid the price for the sins of everyone. Jesus’ death for sins is the foundation for reconciliation with God because God judged our sins in the person of Christ, who died on the cross in our place. Share this: Click to email a link to a friend (Opens in ...
Christian baptism is fundamental. Baptism represents the death of the self and its rebirth in Christ, a decisive breach with the life that has gone before. Baptism establishes a new identity, a new affiliation, a new mode of living, and a new life orientation, direction, and purpose. This ...
May we seek to love those we come in contact with, those who are a blessing, and to those who are not. It is for us to enjoy the life of love, abandoning the act of hatred, along with the death associated with it. May God teach us of His ways. Thanks again for coming to ...
Romans 8:6 - "For to be ___ minded is death; but to be spiritually minded is life and peace." 2. Romans 8:8 - "So then they that are in the flesh cannot ___ God." 3. Romans 8:14 - "For as many as are led by the Spirit of God, they are the ___ of God." 4. Ro...
There is a tone of violence associated with phrase, because of the word “hell.” But Willard removes the violence, fire, and death, replacing the violence with hope of new life. When we think about our mission as disciples of Jesus, those three words say it all so well, “Give ‘em...
Sixth, our experience helps us to understand the mission of God.Godsenthis Sonto become a human being, to identify with the suffering of humanity, and to die on the cross so as to set them free from the power of sin and death. God raised him from the dead so that all who are in ...
Dealing With Spiritual Drought, Sins, Confession Of Sins, Repentance, Famine, Etc…The Hearts Of The Children Of Men Fear God, Walking With God January 92 Chronicles 6:32-33 God Mighty Hand And Arm, Prayer Of The Stranger In God’s House ...
Just this morning, one of the devotionals that a group of us read by Max Lucado. I responded to the question Max put forth that went something like this: will you be prepared to reply when the time comes for you to respondabout your faith that could mean your death, as it did for ...